Personalised healthcare, good for people, good for business

Tue 8 November 2016

Looking at economy off strengths, personalized healthcare is an essential opportunity in the capital region (Washington DC), Aberman writes. It delivers therapeutic technologies based on a patient’s genetic and proteomic makeup, allows doctors to choose medications that work best on a specific patient, and to customize guidance on how to avoid illness and live better quality lives.

‘We have given lots of regional focus to cybersecurity, and now, personalized healthcare needs similar attention,’ says Aberman. ‘As an industry, personalized healthcare shares with cybersecurity certain growth characteristics that make it attractive for our economic development — especially because of how we now know our region innovates and grows winning businesses.’

Enough supports the conclusion that the cybersecurity industry provides opportunity for D.C. entrepreneurship. The federal government is both a primary funder of research and development and a customer for cybersecurity technologies. Entrepreneurial activity in personalized healthcare is not yet at the level of cybersecurity, but the growth opportunities are very similar.

Dynamic personalised healthcare industry

The greater Washington region has a large and growing concentration of talent to support a dynamic personalized healthcare industry. The addition of University of Virginia School of Medicine at Inova amplifies existing activities at Johns Hopkins, George Washington University and George Mason.

The federal government is a large funding source for research in personalized healthcare, with the National Institutes of Health being the best known but not sole example. And just as with cybersecurity, resolution of important policy issues is needed for the personalized healthcare industry to grow — issues such as privacy, insurability considering genetic disposition for disease, government healthcare reimbursement and allocation of healthcare resources.

More entrepeneurial activity

There are two other important reasons Aberman believes the region should applaud efforts to grow more entrepreneurial activity in personalized healthcare.

1. the conversion of research and development into commercial production occurs most frequently in healthcare, especially for university-derived technology transfer. Therefore, by focusing more regional efforts on personalized healthcare, it is more likely that local universities and supporting organizations will create exciting new businesses that will accelerate regional growth.

2. The development of cybersecurity and personalized healthcare in the same region will provide an important multiplier effect. Many of the technologies underpinning the medical wave of the future — data analytics, sensors, man/machine interface and artificial intelligence — are also highly relevant to the development of the cybersecurity industry.

PM strongly developing

Personalised medicine (PM), treatment based on the patient’s unique characteristics, is relatively new in medical society, Dutch based research institute RIVM believes. PM is strongly developing because the influence of individual characteristics on the development of disease and the efficacy of medicines is becoming more evident. Some people have, due to their genetic makeup, a higher risk of severe side effects when using specific medicines. Others are more sensitive to the efficacy of medicines and need a different dose than generally recommended.

Also, the genetic characteristics of tumours in cancer may differ per patient, which offers opportunities for clinicians to tune the therapy based on tumour characteristics and for the pharmaceutical industry to develop customized medication. An example could be medication modules that can be combined in different ways as best suited to treat a particular patient.

Though Aberman focuses one one specific region, his ideas concerning the benefits will apply to many other regions as well. Also, personalised medicine or healthcare being good for business, means that it will get more attention from these businesses. That in return will help researchers and healthcare professionals, e.g. when they are looking at funding for their personalised medicine projects.

# To do
One line below contains "47.8". Quote it in full.

# Input
'''
Isomers by computed energy, kJ/mol (gas phase, electronic energies; best shapes found; ±3 kJ/mol)

| isomer | energy |
|---|---|
| CC(=O)CC(C)N=C=O | 0 |
| CC1=NC(=O)OC(C)C1 | 3 |
| C/C=C/C(C)=N\C(=O)O | 22 |
| C/C=C\C(C)=N/C(=O)O | 40 |
| C=CC/C(C)=N\C(=O)O | 45 |
| C/C(=C/C(C)O)N=C=O | 50 |
| CC(=O)C/C(C)=N\C=O | 57 |
| CC(=O)/N=C(/C)CC=O | 59 |

| isomer | energy |
|---|---|
| C=C(CCl)C(=O)SC | 0 |
| C=C(CCl)C(=S)OC | 54 |
| CSC1=C(CCl)CO1 | 143 |
| CS/C(O)=C1\CC1Cl | 159 |
| CSC1(O)C/C1=C\Cl | 169 |

| isomer | energy |
|---|---|
| Cc1ccc(COCN)cc1 | 0 |
| CC1=C[C@@H]2NCOC[C@H]2C=C1 | 81 |
| C=C1C=CC(COCN)C=C1 | 117 |

| isomer | energy |
|---|---|
| C[C@@H]1C=CO[C@]1(C)OC=O | 0 |
| C/C(=C/C=O)C(C)OC=O | 13 |
| C/C(CC=O)=C(/C)OC=O | 23 |
| C=C(OC=O)C(C)CC=O | 34 |
| CC1=C[CH-][OH+]C1(C)OC=O | 302 |

-----

Easiest reactions found, calculated (gas phase, no zero-point energy; relative to separate molecules; closed-shell steps only; ±0.8 kcal/mol)

From C=CCCOC.NN

| product | barrier (kcal/mol) | reaction energy (kcal/mol) |
|---|---|---|
| COCCC(C)NN | 47.8 | -21.5 |
| COCCCCNN | 54.3 | -19.8 |

* * *

From Br.COCc1ccc(N)cc1

| product | barrier (kcal/mol) | reaction energy (kcal/mol) |
|---|---|---|
| COCC1=CC=C(N)CC1Br | 28.9 | 6.9 |
| COCC1=CC(Br)C(N)=CC1 | 35.9 | 10.1 |
| COCC1=CC=C(N)C(Br)C1 | 37.4 | 8.6 |

* * *

From C=C(O)C(=O)Br.Cl[C@]12C[C@]1(Cl)C2

| product | barrier (kcal/mol) | reaction energy (kcal/mol) |
|---|---|---|
| O/C(Br)=C(/O)CC1[C@@]2(Cl)C[C@]12Cl | 61.3 | -1.1 |
'''

# Result
| COCCC(C)NN | 47.8 | -21.5 |